Given:
<<<
Isomers by computed energy, kJ/mol (gas phase, electronic energies; best shapes found; machine-learned potential, ±2 kJ/mol)

| isomer | energy |
|---|---|
| C=C(C#N)C=C=O | 0 |
| C=CC(=C=O)C#N | 6 |
| N#CC1CC1=C=O | 86 |
| N#C[C@]12C[C@H]1C2=O | 113 |
| N=C=C1C=CC1=O | 124 |
| N=C=C1CC1=C=O | 234 |

| isomer | energy |
|---|---|
| NCc1cc(=O)cco1 | 0 |
| N/C=C1/C=C(O)C=CO1 | 66 |
| O=C1C=COC2(CN2)C1 | 91 |
| OC1=CC2(CN2)OC=C1 | 139 |
| O=C1C=C2CNC(C1)O2 | 153 |

| isomer | energy |
|---|---|
| C/C=C\C1=C(C)OC(=O)C1 | 0 |
| C=CCC1=C(C)OC(=O)C1 | 17 |
| C=C1OC(=O)C[C@]12C[C@@H]2C | 49 |
| CC(=O)[C@]1(C=C=O)C[C@@H]1C | 117 |

| isomer | energy |
|---|---|
| CC1(C)NC(O)(F)CO1 | 0 |
| CC(C)=NC(O)(F)CO | 41 |
| CC(C)(O)/N=C(\F)CO | 49 |
| C=C(C)NC(O)(F)CO | 55 |
>>>

Exercise:
Count the lines further up that hold "CCC1".

Solution:
1

The most difficult time to offer workplace compassion is when we need it the most
A lesson taught by a special cat

Henry modeled an important life lesson just before his own death. (Thank you, Carol, for sharing this wonderful picture of Henry.)
On Wednesday morning, I walked into the restaurant to meet two colleagues for breakfast. We were planning to put the final touches on our workshop entitled “Handling Workplace Conflict: Lessons we can learn from animals.”
As I approached the table and started into my seat, Melinda immediately began talking, quickly but not in a panic. She said, “We have a glitch.” I listened to the events that had unfolded that same morning for our missing colleague, Carol. She had found her cat of 18 years, Henry, in the field behind her home, unable to move. Knowing the last several weeks had been creating some signs of declining health, Carol and her husband realized that this was serious.
Tears started to gently roll down my face and Melinda’s as she told me a bit more about Henry’s life. The irony — and beauty — of this situation was front and center in our minds. Here we sat, on the morning of a workshop that the three of us had been planning for a year, a program devoted to the lessons animals teach us, and Henry was becoming a beacon of our beliefs.
With Carol and Henry in our thoughts, Melinda and I worked through the scenarios of the workshop’s agenda, deciding on options that addressed the unknowns of whether or when Carol could join us. We left the restaurant, not knowing what would happen next, but confident it would all work out the way it should.
And it did.
Carol called Melinda after Melinda and I had arrived at the training location and gave the sad news of Henry’s death. She said she was on her way and would be there shortly. When she arrived, she told us that she couldn’t imagine a better way to honor Henry, participating as we originally planned. I marveled at her composure, knowing she had within the last 90 minutes, lost a long-time family member, friend, and companion.
She then told us more details of the morning, providing evidence of what we knew: animals are important teachers. After she and her husband had retrieved Henry from the field, everyone was together on the porch. The reality was settling in and Carol sat sobbing. Henry felt her emotion and though difficult to move, he made his way over to her and softly placed his head on her foot. This incredible gesture of sensitivity, warmth, and compassion is not just touching, it shows the depth of his understanding of the situation and his willingness to do something about it. In his simple but profound way, he offered an important lesson for us in life even in moments before his death: Be present. Be kind to others. Even when it’s uncomfortable to do so.
Much too often in the workplaces, we hesitate to offer such a caring act, especially in moments of stressful conflict. We worry about how it might be perceived or if it’s appropriate. Or maybe we think it is not needed or necessary.
Yes, I do see acts of kindness in the workplace, often for those easy moments, like celebrating a milestone event, or helping when someone is ill or going through a tough time. Even then, it is reserved or inhibited in some way.
Yet in more challenging situations, when someone has made a mistake or made you mad, it’s not quite so easy to be generous with support. But that’s when we need compassion the most. By opening up lines of communication during the worst of situations, we build trust with the other person, allowing understanding that will move us towards resolution. The absence of caring and curiosity stifles what makes the strongest relationships possible.
We need to take our cue from Henry. Faced with pain, uncertainty, discomfort, and sadness, yes even death, Henry did something remarkable. He reached out to care for the other person instead of focusing on his own needs.
Thank you, Henry, for modeling the behavior we should all follow. Another fine lesson from a beautiful animal.
What stories do you have that illustrate when compassion has been offered during a difficult time? How did it impact the situation? Share your thoughts below for us to learn more.
Once again, your writing is so profound and insightful. thanks
Karen, thank you so much. Your feedback makes me feel wonderful. You, like Henry, are generous in spirit. Such a wonderful trait!
Hi Robin! What a wonderful post. I am so sorry for the loss of Henry – he sounds like a special cat. I had something similar happen when we had to put our old Lab Chester down. He had been in declining health and it got to the point where it was obvious that it was time to say goodbye. As clear as it was, it is still a gut wrenching decision to make. I’ll never forget how his behavior that day – from the way he lifted his tired head to the expression in his eyes as the day unfolded – was all about consoling us in our grief as if to say, “it’s okay”. Chester wasn’t the most graceful dog in life, but he was a role model of grace in his passing and I learned so much from him about life and love in that dreadful moment. I have a memorial page about him on my personal blog at https://dogmama.me/chester/
Laurie, thanks for sharing the beautiful tribute to Chester. It does seem that animals have a graceful way of helping us see things in a less judgmental way. Clearly a lesson that Chester and Henry understood. Thanks again so much for adding your story.